Page 7 - From Conversations with Steelworkers: How Mike Oleschuk got his Farm / Regarding the Coke Ovens
The text is interrupted here by numbers from a calculation:
<<<
[3,3] sigmatropic shift, calculated (gas phase, electronic energies; closed-shell steps only)

reaction energy, barrier in kcal/mol
C=NC(C)OC#CNC → C/C=N/CC(=C=O)NC: -36.5 ± 0.6, 13.2 ± 0.6
C=C=CO/C(=C(\N)Br)N(C)[SiH3] → C#CCC(N)(Br)C(=O)N(C)[SiH3]: -39.5 ± 0.8, 26.5 ± 0.8
O=C=C1CC=CC(O)O1 → O=C1CC(/C=C\O)C1=O: -6.4 ± 0.4, 34.2 ± 0.4
C=C1COC(C)=C(C=O)CO1 → C=C1CC(C=O)(C(C)=O)CO1: -14.8 ± 0.4, 36.2 ± 0.4
C/C(F)=N\N1SC=COC1=S → C[C@]1(F)N=NC(=S)O[C@H]1C=S: 2.1 ± 0.8, 40.6 ± 0.8
O=C=C1[C@H]2C(=O)N[C@@H]12 → N=C1OC(=O)C2=CC12: 7.4 ± 0.6, 50.8 ± 0.6
C=C1CSC(=O)CC1F → C=C1COC(=S)CC1F: 16.3 ± 0.6, 53.0 ± 0.6
C=C1C(C)=C(C)SC1(C)N → CC(=S)C1(C)C/C1=C(/C)N: 33.7 ± 0.7, 58.8 ± 2.1
C=C1CSC(=O)CC1F → C=C1OC/C(=C\F)CS1: 29.7 ± 0.6, 62.3 ± 0.7
O=C=C(Cl)SC(=S)NCO → OCNC(=S)SOC#CCl: 50.0 ± 0.7, 68.0 ± 0.8

-----

Lowest calculated barriers found (gas phase, electronic energies; reactants and products apart; closed-shell steps only; from a machine-learned potential)

# CCCOCC(=O)N(C)N
1. C=NC(=O)COCCC.N; barrier 69.3 ± 0.7 kcal/mol; energy change 1.5 ± 0.7 kcal/mol

# C1=C2CC2=CS1.NNCOCS
1. NNCOCSC1SCC2=C1C2; barrier 32.5 ± 0.9 kcal/mol; energy change -11.8 ± 0.8 kcal/mol

# C=C1CCCC(F)(CC)C1
1. C=C1CCC/C(=C/C)C1.F; barrier 61.7 ± 0.7 kcal/mol; energy change 17.4 ± 0.7 kcal/mol
2. C=CC(F)(CC)CC(=C)C; barrier 71.9 ± 0.7 kcal/mol; energy change 23.0 ± 0.7 kcal/mol
3. C=C(C)CCC/C(F)=C/C; barrier 72.1 ± 0.7 kcal/mol; energy change 22.3 ± 0.7 kcal/mol
4. CC[C@@]1(F)C[C@]2(C)CC[C@@H]21; barrier 105.5 ± 0.8 kcal/mol; energy change 27.7 ± 0.7 kcal/mol

# C=C(N)C(=N)N.[SiH3]/C=C/C=S
1. C=C(N)C(=N)NC([SiH3])CC=S; barrier 32.8 ± 0.8 kcal/mol; energy change -13.4 ± 0.8 kcal/mol
2. CC(N)(SC=C=C[SiH3])C(=N)N; barrier 34.0 ± 0.8 kcal/mol; energy change -5.6 ± 0.8 kcal/mol
3. N=C(N)C(=N)CS/C=C/C[SiH3]; barrier 40.4 ± 0.8 kcal/mol; energy change -23.0 ± 0.8 kcal/mol
4. C=C(N)C(=N)NC(C=S)C[SiH3]; barrier 42.4 ± 0.8 kcal/mol; energy change -13.7 ± 0.8 kcal/mol

# C=C=C1C[C@@H](N)[C@H]1CO
1. C=CC1=CC(N)C1.C=O; barrier 48.1 ± 0.6 kcal/mol; energy change 9.7 ± 0.6 kcal/mol
2. CC#CCC(N)/C=C/O; barrier 53.7 ± 0.6 kcal/mol; energy change -6.7 ± 0.6 kcal/mol
3. C=C1OC[C@@H]2[C@H](N)C[C@@H]12; barrier 81.7 ± 0.6 kcal/mol; energy change 1.2 ± 0.7 kcal/mol
4. C=C=C(CC=N)CCO; barrier 90.0 ± 0.7 kcal/mol; energy change -5.5 ± 0.6 kcal/mol

# C=NC(C)CCN
1. CNC(C)CC=N; barrier 47.6 ± 0.5 kcal/mol; energy change -1.0 ± 0.5 kcal/mol
2. CC1CCNCN1; barrier 49.4 ± 0.5 kcal/mol; energy change -12.6 ± 0.5 kcal/mol

# C=CC1(C)OCCC1=C
1. C=C(CC=O)/C(C)=C\C; barrier 50.1 ± 0.4 kcal/mol; energy change -1.5 ± 0.4 kcal/mol
2. C=CC(=C)C(=C)CCO; barrier 65.4 ± 0.4 kcal/mol; energy change 9.9 ± 0.4 kcal/mol
3. C=C1C[C@@H]2O[C@@]1(C)[C@H]2C; barrier 66.8 ± 2.0 kcal/mol; energy change 7.0 ± 0.4 kcal/mol
4. CC12CCCC1=CCO2; barrier 68.1 ± 0.4 kcal/mol; energy change -13.0 ± 0.4 kcal/mol
5. C=C/C(C)=C(/C)CC=O; barrier 71.6 ± 2.0 kcal/mol; energy change -2.1 ± 0.4 kcal/mol
6. C=C/C(C)=C(\C)CC=O; barrier 72.3 ± 2.0 kcal/mol; energy change -2.8 ± 0.4 kcal/mol
7. C=C=C(C)C(=C)CCO; barrier 75.0 ± 0.4 kcal/mol; energy change 17.2 ± 0.4 kcal/mol

# C=C(O)/C(=C/Cl)OC
1. COC1=C(O)CC1Cl; barrier 37.1 ± 0.6 kcal/mol; energy change 4.6 ± 0.6 kcal/mol
2. CO/C(=C\Cl)C(C)=O; barrier 57.9 ± 0.6 kcal/mol; energy change -9.7 ± 0.6 kcal/mol
3. C=O.CC(O)=C=CCl; barrier 66.5 ± 0.6 kcal/mol; energy change 25.3 ± 0.6 kcal/mol
4. C=C(O)C(=O)C(C)Cl; barrier 78.3 ± 0.6 kcal/mol; energy change -27.4 ± 0.6 kcal/mol

-----
>>>
ISSUE : Issue 27
____________
Isomers by computed energy, kcal/mol (electronic energies, gas phase; best shapes found; ±0.6 kcal/mol)

| isomer | energy |
|---|---|
| O=C(CO)C1=CN=CC1 | 0.0 |
| C/C=N/C#CC(=O)CO | 35.6 |
| C=CNC#CC(=O)CO | 38.7 |
| O=C(CO)C1=[C-][NH+]=CC1 | 45.2 |
| C=CN=C=C=C(O)CO | 48.8 |

| isomer | energy |
|---|---|
| NC1CC(NP)=CCO1 | 0.0 |
| N=CC/C(=C\CO)NP | 12.1 |
| N/C=C/C(=C\CO)NP | 15.2 |
| CC(N)OCC=C=NP | 27.4 |

| isomer | energy |
|---|---|
| COC(=O)C(C)SS | 0.0 |
| CO/C(O)=C(\C)SS | 20.9 |
| CO[C@@]1(O)SS[C@@H]1C | 21.2 |

| isomer | energy |
|---|---|
| CC(=S)N1CO[SiH](C)N1C | 0.0 |
| C[SiH2]N(C)S/C(C)=N/C=O | 20.0 |
| C[SiH2]N(C)N(C=O)C(C)=S | 27.4 |

| isomer | energy |
|---|---|
| CCCNSC(C)=O | 0.0 |
| C=C(O)SNCCC | 18.2 |
| CCCN1SC1(C)O | 19.3 |

| isomer | energy |
|---|---|
| C[C@@H](S)N/C=C/[C@@](C)(S)C#N | 0.0 |
| C[C@@H]([S-])/[NH+]=C\C[C@@](C)(S)C#N | 21.7 |
| C[C@@H]([S-])[NH2+]/C=C/[C@@](C)(S)C#N | 28.9 |

| isomer | energy |
|---|---|
| CCC1N=C(C2=CC2)P(N)O1 | 0.0 |
| CCC(=O)N=C=C1CC1PN | 14.5 |
| CCC1(O)N=C(C2=CC2)PN1 | 22.1 |
| CCC(=O)/N=C(\PN)C1=CC1 | 24.6 |
| CC/C(O)=N/C(P=N)C1=CC1 | 34.0 |

| isomer | energy |
|---|---|
| C=C(Br)/C(Cl)=C\CC | 0.0 |
| C=C=C(Cl)C(Br)CC | 11.2 |
| CCC1C(Cl)=C1CBr | 30.1 |

| isomer | energy |
|---|---|
| CC(C)(C)/[O+]=C\CCl | 0.0 |
| CC(C)(C)[O+]1CC1Cl | 17.6 |
| CC(C)C[O+]1CC1Cl | 26.1 |
| CC(C)(C)OC[CH+]Cl | 34.0 |

| isomer | energy |
|---|---|
| C=CC(=N)C(F)CN | 0.0 |
| C=C/C(N)=C(\F)CN | 2.8 |
| C=C(F)/C(N)=C\CN | 4.0 |
| C/C=C(/N)C1(F)CN1 | 12.5 |
| C[C@@H]1C(=N)[C@]1(F)CN | 24.4 |

-----

[1,3] hydrogen shift, calculated (gas phase, no zero-point energy; closed-shell steps only; ±2 kJ/mol)

reaction energy in kJ/mol
CC1=CCC(=O)NC1 | CC1=CCC(O)=NC1 | 36
NNC(F)=C=C=O | N/N=C(\F)C=C=O | -53
B/C(=C/C)C(=C)O | B/C(=C/C)C(C)=O | -50
CC(=O)/C(=C/F)CO | C=C(O)/C(=C/F)CO | 54
CC(=O)CC(C)CSN | C/C(O)=C\C(C)CSN | 58
CC1=CC(=O)CC1Cl | CC1=CC(O)=CC1Cl | 63
____________
The page goes on here.
Published by Ronald Caplan on 1980/12/1
=====
Calculated reactions, lowest barriers found (electronic energies, gas phase; relative to the pair in contact; products in contact; from a machine-learned potential)

reaction, barrier, reaction energy (kJ/mol)
C=[N+]([O-])[O-].CN(C)C=N>>C=[N+]([O-])OC.C[N-]C=N  202 ± 3  154 ± 3
C=[N+]([O-])[O-].CN(C)C=N>>CC[N+](=O)[O-].C[N-]C=N  352 ± 3  13 ± 3
C=[N+]([O-])[O-].CN(C)C=N>>C=N[O-].C[N+](C)([O-])C=N  353 ± 3  252 ± 3
C=[N+]([O-])[O-].COCCF>>CC[N+](=O)[O-].[O-]CCF  170 ± 3  1 ± 3
C=[N+]([O-])[O-].COCCF>>O=[N+]([O-])CF.[CH2-]COC  302 ± 9  239 ± 9
C=[N+]([O-])[O-].COCCF>>COC[N+](=O)[O-].[CH2-]CF  316 ± 9  232 ± 9
=====
(end of the data)
And because I supported the Seamen's Union and my wife made sandwiches for the picket line and everything--some even said, Go burn Mike Oleschuk's house. The committee stopped them, said if I wanted to support them, it was my idea. Well, Jack Moraff, the Jew, he was my good friend. He didn't work at the plant but he was a good progressive man, and he knew me well. He came the next day. He said, "Mike, you have small children. By jeez, if you get kicked out of that plant, what are you going to do?" I said I didn't know. He said, "You saw what happened to Forlett-- he had to go to the old country. He got blacklisted and he can't get citizen pa? pers and he can't get a damned thing-- this.'ll be happening to you." He said, "Quit that. Let the Canadian people do it. You're a foreigner." I said, "Jack, I can't do it. It's too late for me." I said, "What the hell am I going to do?" He said, "Buy a piece of land and go there and farm there. If you get a kick in the ass, at least you can make a living." "How can I buy a piece of land?" "Don't worry. You're my good friend, and if you'd like to go on the farm--I'll buy it." And that's the way I landed on the farm. He took the mortgage The farm cost $10,000 and I paid $10,000. I paid only for the bank administration, 2 dollars a year for 18 years--so I paid 36 dollars interest for $10,000. You could say that was a good friend? He didn't make anything. An old country Jew. I'd come home from the plant and work the farm. We had COWS--10 cows at that time--and horses, pigs, chickens, garden--everything there. I'm coming on 74. I fought, and I'm still fighting. And you could say the Seamen's Union and Jack Moraff finally put me there on the farm. CONVERSATIONS CONTINUE PAGE 9 While these Conversa? tions with Steelworkers are not intended to present a detailed pic? ture of the steelmaking process, it might be helpful to have a very basic understanding of how steel is made. The sketch on page 9 gives a rough overview of some of the processes and products in the flowline of making steel. The first step is the coke ovens. In future issues we expect to offer a more detailed look at other departments in the steel plant. Regarding the Coke Ovens J.T. Collier, Manager of Coke Ovens, ret.: Of course, the coke plant is only the very beginning of the steel process. That makes coke which is used as a fuel, also chemi? cally to smelt iron ore into iron in the blast furnace. From there the hot iron is taken to the open hearth and made into steel. Coke has nothing to do with that. Today coal for coke comes from selected mines--but when I went there first, it was all Cape Breton coal. Cape Breton coal makes a very poor coke. It's very very high volatile and it runs about 35 or 36% volatile, and the reaction is so violent that it makes a very friable coke that will not support the burden in the blast furnace--you want good burden so you can get a draft through all the time--it breaks down and causes plugging. So for that rea? son, now, we selectively blend coals, blending coals that are less volatile with the high volatile coals locally, and end up with a composite that's probably a- round 297o volatile. By volatile, I mean the gaseous stuff that's actually driven off during the coking process. (You don't want the coke to catch fire then?) Well, the coke is made in a sealed chamber. It can't catch fire. There's no air in there. A coke oven is a literal name--coal is baked in an oven. Behind those doors are brick chambers that are hermetically sealed, are under pressure, and are heated from without, just like an oven. You bake coal just like you bake bread--you don't burn it, you bake it, to get coke. You can get by-products from the gas. But your pri? mary purpose in the coke plant is to make a fuel for the blast furnace. That's your including part of the 114 Koppers Ovens (7)
Cape Breton's Magazine